DNA paternity testing determines the biological father of a child. We all inherit our DNA from our biological parents — half from our mother, and half from our father. A DNA paternity test compares a child's DNA pattern with that of an "alleged father" to determine if there is a match. When performed correctly in an experienced laboratory, it's the most definitive proof of a biological relationship.

Legally Binding Paternity Test

PRICES Starting at JUST $299

(Lowest Price. Guaranteed.)

If you need paternity test results that can be used as a legal document, then a Legal DNA Test must be performed. Listed below are some common legal reasons that this test is used for:

  • Child Support

  • Birth Certificate

  • Court Order

  • Child Custody

  • Tax Forms

  • Adoption

  • Immigration

  • Will/Estate

  • Military Benefits

[a table of results, not part of this piece]
~~~
Isomers by computed energy, kcal/mol (gas phase, electronic energies; best shapes found; machine-learned potential, ±0.5 kcal/mol)

| isomer | energy |
|---|---|
| CC1=CC(Br)OC1 | 0.0 |
| CC1=C(CBr)OC1 | 26.1 |
| CC1(/C=C\Br)CO1 | 26.6 |
| C#CC(C)(Br)CO | 27.7 |
| CC(=C=CBr)CO | 28.7 |

* * *

Isomers, calculated energies in eV (gas phase, electronic energies; best shapes found; ±0.03 eV)

C[C@]1(F)CC[C@@H](O)C1 < CCC(C)(F)CC=O < CCC(C)(F)/C=C\O < CCC(C)(F)/C=C/O
0.00, 0.20, 0.44, 0.56

CCC1=NC(CC)CC1 < CCC1CCC(C)=CN1 < C/C=C1\CCC(CC)N1 < CC/C=C/CC(=N)CC < C=CC(=C)NC(C)CC < CC[C@H]1N[C@]2(CC)C[C@H]12
0.00, 0.18, 0.33, 0.75, 1.05, 1.70
~~~

  • Other Legal Reasons

A legal paternity test requires that all tested parties have their DNA samples collected at one of our certified facilities. Here's how to get started:

STEP 1: Give us a call at 1-888-571-2220. Or, choose which location from LOCATIONS above and schedule online!

STEP 2: The two parties that are required for testing are the alleged father and child*. We routinely use the painless buccal (cheek) swab to collect samples. 

If the alleged father is not available, we have other options. We can also test paternal grandparents, aunts/uncles, male lineage and siblings.

STEP 3: Once we have collected your samples they will be mailed overnight directly to our laboratory for testing. We don’t make any guarantees on turnaround time, though results typically come out in 3-5 business days. We offer an expedited service for $40 in which results are returned in 2 business days (once the laboratory receives our o/n Fedex samples).

STEP 4: We will contact you immediately by phone with your test results. The original, notarized documents will then be mailed to the address you indicated on your paperwork at the time of your appointment. We can also e-mail your results in addition to mailing them. 

At Home Paternity Testing

If you do not need a DNA test for a legal matter — but just need a paternity test strictly for your own knowledge — you have the option of purchasing a Home DNA Test. The tested parties collect their own DNA samples and mail them to our laboratory. When you call to place an order or order online, we will send you a DNA kit within one business day and explain the step-by-step completion process. Before ordering a home test, please consider the legal test if you believe the results will ever be used beyond personal knowledge — this way, you won't have to purchase another test in the future.

Unrelated to the text above, a data listing:
Isomers by computed energy, kJ/mol (gas phase, no zero-point energy; best shapes found; ±3 kJ/mol)

| isomer | energy |
|---|---|
| COC/[O+]=C(/C)CCBr | 0 |
| C=[O+]COC(C)CCBr | 45 |
| COC[O+]1[C@@H](C)[C@@]1(C)Br | 114 |

| isomer | energy |
|---|---|
| CC1C(=O)C(=S)OC1=S | 0 |
| OC1=CCC(=S)OC1=S | 11 |
| O=C1CCC(=S)OC1=S | 23 |
| O=C1C(=S)O[C@@]2(S)C[C@@H]12 | 74 |
| O=C(C(O)=S)C1CC1=S | 110 |
| O=C(S)C(=O)C1C=C1S | 165 |
| OC1=C2CC2(S)OC1=S | 224 |


Isomers, calculated energies in kcal/mol (gas phase, no zero-point energy; best shapes found; ±0.6 kcal/mol)

isomer,energy
C[C@@H]1CN[C@@](O)(Cl)[C@@H]1S,0.0
C[C@H](CN)[C@@H](S)C(=O)Cl,1.9
CC(CN)/C(S)=C(\O)Cl,14.9
C[C@H](CN)[C@H]1S[C@]1(O)Cl,17.5

isomer,energy
C/[O+]=C(\O)Cc1ccc(F)cc1,0.0
C/[O+]=C(\O)[C@@H]1[C@H]2C=C(F)C=C[C@H]21,34.4
COC(O)[CH+]c1ccc(F)cc1,34.6
C[OH+]/C(O)=C/c1ccc(F)cc1,42.0

isomer,energy
CC1=CCP=C1C,0.0
C=C1CCP=C1C,5.0
CC1=C(C)P2CC12,28.3
C=CC1(C)P=C1C,35.8

isomer,energy
CC1=CCCC1(C)Cl,0.0
C=C1CCCC(Cl)C1,0.9
CC1(C)CCC=C1Cl,4.1
C=C1CCCC1(C)Cl,5.0
C[C@]12CCC[C@@]1(Cl)C2,10.9

isomer,energy
C=C([S-])C(=[NH2+])C(=S)NC,0.0
C#CC(N)(S)C(=S)NC,18.3
C#CC([NH3+])([S-])C(=S)NC,27.4
C#CC(N)(S)/C(S)=N/C,30.8

isomer,energy
COC(C)CN=C=O,0.0
COC1(C)CNC1=O,8.9
COC1(C)CN=C1O,24.6
C=N/C(O)=C(\C)OC,25.7
(end of the data)

What makes us different from other at-home tests on the market:

  • We use the exact same laboratory procedures on our home test as we do our legally binding test

  • We Priority Mail the kit to you

  • We include prepaid overnight UPS packaging to return your samples to our lab (Domestic shipping only)

  • All results are double-tested by two sets of doctors to ensure accuracy

  • We guarantee 99.9% or better on all inclusions (he is the father)

NOTE: We can also use cut fingernails, q-tips, etc. for an additional charge. Call us at 888-571-2220 for more details. Also, your credit card statement, the packaging and automated e-mails will read NW DNA Testing. If you’re needing a stealthier option, then please call our office :-)

starting at $225

Home DNA Test for Paternity


I need you to ship kits to 2 separate locations

Only add this to your cart if you need us to ship kits to 2 separate locations. This fee pays for the extra processing time, outbound USPS Priority Mail fee and for the extra prepaid overnight UPS return shipping supplies which we include with every kit (domestic shipping only). 

I am using unusual samples (cut fingernails, q-tips, hair, etc.)

We send our industry standard buccal cheek swabs with our kits. If you prefer not to swab one or more of the parties for this test, you can submit an unusual sample in place of the swabs. 


  • You need to add this to your cart for each person you're submitting unusual samples for
  • Cut fingernails have the highest success rate, followed by q-tips from ear cleanings. Highly recommended over other sample types. 
  • This fee covers only 1 type of sample per person
  • If submitting hair, we need 10-15 and they must have the follicle attached (shed or cut hair does not work)
  • This process can add 5-10 business days to the overall turnaround time
  • If the sample you submit turns out not to be viable, you will have to pay this fee again and provide an additional sample if you want to continue with the testing process